‘Polluters must pay’: UN secretary general wants to see windfall taxes on oil and gas companies

The United Nations' secretary general implored developed countries to tax the windfall profits of fossil fuel companies and redirect those resources to countries hardest hit by the climate crisis in his sombre remarks to the UN General Assembly in New York.
“We need to hold fossil fuel companies and their enablers to account,” António Guterres said Tuesday morning.
“Polluters must pay.”
Activists and environmental organizations have long pressured the federal government to impose a windfall tax on Canada’s oil and gas companies. In August, second-quarter financial statements revealed Canadian companies raked in sky-high net earnings, renewing calls for federal action.
/*
Computed reactions, easiest found (gas phase, electronic energies; reactants and products apart; closed-shell steps only; from a machine-learned potential)

CCS/C(C)=C(/C)Br
  C=C.CC(=S)C(C)Br   reaction energy +90 ± 2 kJ/mol; barrier 202 ± 2 kJ/mol
  Br.C=C=C(C)SCC   reaction energy +127 ± 2 kJ/mol; barrier 276 ± 2 kJ/mol
  C=C([SH+]CC)[C-](C)Br   reaction energy +295 ± 2 kJ/mol; barrier 330 ± 2 kJ/mol
  CCSC(Br)=C(C)C   reaction energy -7 ± 2 kJ/mol; barrier 332 ± 3 kJ/mol

* * *

N=C(N)CCON
  NC1(N)CCON1   reaction energy -16 ± 2 kJ/mol; barrier 198 ± 2 kJ/mol
  N.N#CCCON   reaction energy +40 ± 2 kJ/mol; barrier 273 ± 2 kJ/mol
  C=CC(=N)N.NO   reaction energy +66 ± 2 kJ/mol; barrier 280 ± 2 kJ/mol
  N.N=C=CCON   reaction energy +150 ± 2 kJ/mol; barrier 331 ± 2 kJ/mol
  CCON.N=C=N   reaction energy +92 ± 2 kJ/mol; barrier 408 ± 2 kJ/mol

* * *

S=C(Br)C1(Cl)C=CN/C1=C/Cl
  S[C@@]1(Br)[C@H]2C=N/C(=C/Cl)[C@]21Cl   reaction energy +35 ± 3 kJ/mol; barrier 171 ± 3 kJ/mol
  Cl/C=C1/N=C[C@@H]2S[C@@H](Br)[C@]12Cl   reaction energy -33 ± 3 kJ/mol; barrier 263 ± 4 kJ/mol
  Cl/C=C1/N=CC=C1Cl.S=CBr   reaction energy +59 ± 4 kJ/mol; barrier 266 ± 3 kJ/mol

* * *

CC#CCOOC.F
  COOC/C=C(\C)F   reaction energy -112 ± 2 kJ/mol; barrier 203 ± 2 kJ/mol
  C/C=C(/F)COOC   reaction energy -100 ± 2 kJ/mol; barrier 212 ± 2 kJ/mol

* * *

CCC1(OC)C=C=CON1
  CCC1=NOC=C=C1.CO   reaction energy +13 ± 3 kJ/mol; barrier 215 ± 3 kJ/mol
  CO[C@@]12C=C[C@@H](CC1)ON2   reaction energy -200 ± 3 kJ/mol; barrier 237 ± 3 kJ/mol

* * *

[BH3-]/[O+]=C\Cc1ccc(OC)cc1
  [BH3-]O[C]CC1C=CC(=[O+]C)C=C1   reaction energy +301 ± 9 kJ/mol; barrier 359 ± 9 kJ/mol
*/
(end of the data)

But so far, there is no indication Canada will consider a windfall tax.
Canada’s National Observer asked Finance Canada about the possibility of a windfall tax on oil and gas profits in early August and the department responded with a statement outlining previously announced measures like a luxury tax on vehicles, the Canada Recovery Dividend and a corporate income tax increase.
Meanwhile, other governments are rising to the occasion.
Italy has already started collecting its windfall tax on energy companies, the U.K. approved a similar tax this summer and the European Commission recently proposed a windfall tax on the fossil fuel sector that would see funds redirected to households and businesses struggling with inflation.
Importantly, Guterres’ appeal goes one step further by urging countries to redirect funds collected from windfall taxes to countries suffering loss and damages caused by climate change as well as people struggling with rising food and energy prices.
Compensation for climate change impacts that can’t be avoided with adaptation or emission reductions — such as destructive events like wildfires or floods — is referred to as loss and damages. Developed countries like Canada are historically the biggest contributors to climate change, and poorer developing countries bear the worst impacts of the climate crisis while lacking the resources to recover, let alone transition their economies.
As previously reported by Canada’s National Observer, loss and damage is a contentious topic: richer countries are reluctant to commit resources and worry they’ll expose themselves to legal liability for past emissions and massive compensation claims from climate disasters.
On Sept. 6, more than 400 organizations from around the world signed a letter, initiated by the Climate Action Network, calling on the UN to ensure that loss and damages finance is on the formal agenda for the 2022 United Nations Climate Change Conference in Cairo, Egypt, this November. At last year’s conference, the U.S. and the EU blocked a proposal that would have provided developing countries impacted by climate disasters with financial support.
Guterres referenced the disastrous floods in Pakistan — “where one-third of the country is submerged by a monsoon on steroids” — as evidence of humanity’s “rendezvous with climate disaster.”
On Sept. 23, Fridays for Future is planning hundreds of climate strikes around the world, including 34 in Canada. Focused on climate justice and reparations, the strikes will call for policymakers to prioritize people over profit, listen to the voices of those most affected and provide loss and damages finance.
Guterres’ remarks also come on the heels of a new report by the U.S. House Natural Resources Committee that found public relations firms helped fossil fuel clients impede climate policy and deceive the public.
The “massive public relations machine” shielding the fossil fuel industry from scrutiny and getting rich in the process needs to be held to account, along with “banks, private equity, asset managers and other financial institutions that continue to invest and underwrite carbon pollution,” said Guterres.
“Just as they did for the tobacco industry decades before, lobbyists and spin doctors have spewed harmful misinformation. Fossil fuel interests need to spend less time averting a PR disaster and more time averting a planetary one.”
With the UN biodiversity conference in Montreal also on the horizon, Guterres emphasized the need for a global framework that will set ambitious targets to halt and reverse biodiversity loss, eliminate harmful subsidies that destroy ecosystems and finalize a legally binding agreement to conserve marine biodiversity.
On Day 2 of the UN General Assembly, Climate Action Network’s international climate diplomacy director Eddy Pérez noted Canada has “sent encouraging signals” that it will play a constructive role in ambitious outcomes at the biodiversity conference this December.
“But overall, the message from the General Assembly is plain: countries are distracted while the world burns, while fossil fuels profits skyrocket as families struggle to afford food and energy, while we face increasingly frequent and severe climate disasters,” Pérez said in a Climate Action Network press release.
He said Prime Minister Justin Trudeau’s absence from a climate action roundtable is “a dangerous sign.”
“While governments sleepwalk, the oil and gas industry continues to escape accountability and is already planning to exploit COP27 as their moment to promote gas expansion.”
"As Parliament resumes, Prime Minister Trudeau must use the weeks to come to forge ahead with his climate commitments and refuse to let industry pressure water down the action we urgently need.”
— With files from John Woodside
Natasha Bulowski / Local Journalism Initiative / Canada’s National Observer
Yes, agreed indeed "polluters must pay".
And they must be forced to adhere to stricter guidelines that will curtail said pollution.